== Material ==
____________
Loss of formaldehyde, calculated (electronic energies, gas phase; products apart, ions in contact; closed-shell steps only; from a machine-learned potential, ±0.6 kcal/mol)

reaction energy, barrier in kcal/mol
CC(C)C#CC(=S)OCO → C=O.CC(C)C#CC(=O)S: 15, 25
CCC1=CC/C(=N/CO)C1 → C=O.CCC1=CCC(=N)C1: 18, 44
CCN(CO)C(C)=C=O → C=O.CC/N=C(/C)C=O: 9, 45
COC#CC(CON)OC → C=O.COC=C=CCON: 1, 46
C=C(C)C(CO)SC → C=O.CSC=C(C)C: 19, 46
C=CC1(OC)C=NC1 → C/C=C1\C=NC1.C=O: 7, 48
COC(C)(C)/N=C(\F)CCO → C=O.CC(C)=NC(F)CCO: 17, 50
COC/C=C(\C)Cl → C=CC(C)Cl.C=O: 9, 51
COC12[CH-][S+]1N2CO → C=O.COC12[CH-][S+]1N2: 21, 52
COC/C(N)=C(/N)O → C=C(N)C(N)O.C=O: 12, 54
CCC1=CC(CC=O)C1 → C=C1C=C(CC)C1.C=O: 29, 73
C=CC(=C=CCO)CO → C=C=C(C=C)CO.C=O: 20, 76
COCOC(=[NH2+])CCCl → C=O.C[NH2+]C(=O)CCCl: 14, 82
C=C1CCCC1(CO)C(C)C → C=C1CCCC1C(C)C.C=O: 21, 93

-----

Computed reactions, easiest found (electronic energies, gas phase; relative to separate molecules)

Start: O=C=C1N=CCCC1[SiH3]
* O=C[C@@]12N=CCC[C@@H]1[SiH2]2, ΔE +2 ± 1 kcal/mol   barrier 36 ± 1 kcal/mol
* [O+]#CC1=NCCCC1[SiH2-], ΔE +53 ± 2 kcal/mol   barrier 55 ± 2 kcal/mol  ([1,5] hydrogen shift)
* O=CC1=NC=CCC1[SiH3], ΔE -8 ± 1 kcal/mol   barrier 63 ± 1 kcal/mol  ([1,5] hydrogen shift)
Start: C=CCNSC.CSC=C(F)F
* CSCC(F)(F)C/C=C/NSC, ΔE -43 ± 1 kcal/mol   barrier 32 ± 1 kcal/mol  (addition)
* CSNCCCCSC=C(F)F, ΔE -25 ± 1 kcal/mol   barrier 92 ± 1 kcal/mol  (addition)

-----

Loss of acetaldehyde, calculated (electronic energies, gas phase; products apart; closed-shell steps only; ±2 kJ/mol)

barrier, reaction energy in kJ/mol
C[C@H]1ON[C@H](Br)O1 | CC=O.O=CNBr | 177 | -35
CC(O)N1C=CCN1 | C1=NNCC1.CC=O | 178 | +16
C=C(C)/C(CC)=N/C(C)O | C=C(C)C(=N)CC.CC=O | 187 | +49
CC(O)N1C=CCN1 | C1=CNNC1.CC=O | 188 | +71
C[C@H](O)O[C@@H](O)S | CC=O.OC(O)S | 206 | +58
C/C=C(\OC(C)=O)C(C)C=N | C=CC(=O)C(C)C=N.CC=O | 260 | +113
CCC(C)(CC)CC(C)O | CC=O.CCC(C)(C)CC | 370 | +47
C=C(/N=N/P)C(C)O | C=C/N=N/P.CC=O | 387 | +68
C=C[C@H](C#N)C(=N)[C@@H](C)O | C=CC(C#N)C=N.CC=O | 403 | +77
CCOC(=O)C(C)(C)F | CC(C)(F)[C]O.CC=O | 432 | +320
____________

== Request ==
Copy the lines further up from the one with "C=O.CC(C)C#CC(=O)S: 15," on.

== Reply ==
CC(C)C#CC(=S)OCO → C=O.CC(C)C#CC(=O)S: 15, 25
CCC1=CC/C(=N/CO)C1 → C=O.CCC1=CCC(=N)C1: 18, 44
CCN(CO)C(C)=C=O → C=O.CC/N=C(/C)C=O: 9, 45
COC#CC(CON)OC → C=O.COC=C=CCON: 1, 46
C=C(C)C(CO)SC → C=O.CSC=C(C)C: 19, 46
C=CC1(OC)C=NC1 → C/C=C1\C=NC1.C=O: 7, 48
COC(C)(C)/N=C(\F)CCO → C=O.CC(C)=NC(F)CCO: 17, 50
COC/C=C(\C)Cl → C=CC(C)Cl.C=O: 9, 51
COC12[CH-][S+]1N2CO → C=O.COC12[CH-][S+]1N2: 21, 52
COC/C(N)=C(/N)O → C=C(N)C(N)O.C=O: 12, 54
CCC1=CC(CC=O)C1 → C=C1C=C(CC)C1.C=O: 29, 73
C=CC(=C=CCO)CO → C=C=C(C=C)CO.C=O: 20, 76
COCOC(=[NH2+])CCCl → C=O.C[NH2+]C(=O)CCCl: 14, 82
C=C1CCCC1(CO)C(C)C → C=C1CCCC1C(C)C.C=O: 21, 93

-----

Computed reactions, easiest found (electronic energies, gas phase; relative to separate molecules)

Start: O=C=C1N=CCCC1[SiH3]
* O=C[C@@]12N=CCC[C@@H]1[SiH2]2, ΔE +2 ± 1 kcal/mol   barrier 36 ± 1 kcal/mol
* [O+]#CC1=NCCCC1[SiH2-], ΔE +53 ± 2 kcal/mol   barrier 55 ± 2 kcal/mol  ([1,5] hydrogen shift)
* O=CC1=NC=CCC1[SiH3], ΔE -8 ± 1 kcal/mol   barrier 63 ± 1 kcal/mol  ([1,5] hydrogen shift)
Start: C=CCNSC.CSC=C(F)F
* CSCC(F)(F)C/C=C/NSC, ΔE -43 ± 1 kcal/mol   barrier 32 ± 1 kcal/mol  (addition)
* CSNCCCCSC=C(F)F, ΔE -25 ± 1 kcal/mol   barrier 92 ± 1 kcal/mol  (addition)

-----

Loss of acetaldehyde, calculated (electronic energies, gas phase; products apart; closed-shell steps only; ±2 kJ/mol)

barrier, reaction energy in kJ/mol
C[C@H]1ON[C@H](Br)O1 | CC=O.O=CNBr | 177 | -35
CC(O)N1C=CCN1 | C1=NNCC1.CC=O | 178 | +16
C=C(C)/C(CC)=N/C(C)O | C=C(C)C(=N)CC.CC=O | 187 | +49
CC(O)N1C=CCN1 | C1=CNNC1.CC=O | 188 | +71
C[C@H](O)O[C@@H](O)S | CC=O.OC(O)S | 206 | +58
C/C=C(\OC(C)=O)C(C)C=N | C=CC(=O)C(C)C=N.CC=O | 260 | +113
CCC(C)(CC)CC(C)O | CC=O.CCC(C)(C)CC | 370 | +47
C=C(/N=N/P)C(C)O | C=C/N=N/P.CC=O | 387 | +68
C=C[C@H](C#N)C(=N)[C@@H](C)O | C=CC(C#N)C=N.CC=O | 403 | +77
CCOC(=O)C(C)(C)F | CC(C)(F)[C]O.CC=O | 432 | +320

PostgreSQL is a feature-rich object-relational database control system, which is renowned for being one of the most secure and dependable systems available on the market. It is cross-platform (Linux, UNIX, Windows, FreeBSD) and cross-language (PHP, Ruby, Java, Perl, Python), which makes it universal and many organizations and corporations are already employing it for their products or their own websites - just a couple of examples are Apple, the US Department of Labor, and Skype. The system is open-source and extremely customizable, not mentioning that it's far better than other control systems in relation to handling sophisticated operations. In addition, the fact that 1 table can be up to 32 Gigabytes in size, while the database size is unlimited, makes PostgreSQL a great solution for scalable apps.

PostgreSQL 8.3 Databases in Shared Website Hosting

All of our Linux shared website hosting include PostgreSQL support, so you'll be able to work with virtually any script app that requires this type of a database. With the lower-end plans, setting up a PostgreSQL database is an optionally available upgrade, while with the higher-end ones, a certain number is provided by default, ranging from five to unlimited. Irrespective of the plan which you pick during the signup process, you will always be able to increase the amount of PostgreSQL databases that you can have from the Upgrades section of the Hepsia Control Panel, offered with every account. Aside from employing a script interface, you will be able to control any database inside the account using the powerful phpPgAdmin tool as well. The latter can be accessed via the PostgreSQL section of the CP.

PostgreSQL 8.3 Databases in Semi-dedicated Hosting

All Linux semi-dedicated hosting which we offer you support PostgreSQL databases, so if you pick this kind of hosting, you will be able to install and run any script-driven platform which requires this sort of a database. In contrast to other Internet hosting Control Panels, the Hepsia tool used to manage the semi-dedicated accounts on our end makes it really easy to create a new PostgreSQL database - all it requires is to input the name along with the password, so you'll not need to use different menus, add users etc. Through the PostgreSQL section of Hepsia you will also be able to access phpPgAdmin - one of the most powerful and most well-known admin tools for this type of databases. It will allow you to export/import a database, alter any content or run SQL statements through an uncomplicated web-based interface.